I don't know if you have seriously tried to photograph children. Probably yes, surely you are here because reality has hit you in the face and desperately look for solutions when you see that it is one of the most frustrating and complicated things that exist with wild animal photography .
Why is so difficult? You will think. Well, basically because there are so many things that can go wrong, essentially because there are many things beyond your control ;). From the humor that children have at that time, the desire to participate, boredom, the impression you make them ...
And then there are you and the things that could go wrong in a current session ... that are not few.
But beyond various errors such as composition, boring images, wrong costumes, poor exposure, etc., etc. ... the problem that is most abundant in children's photography is undoubtedly the approach.
How many wonderful photo possibilities have ended up in the bin because of a bad approach? Right? Well, we are going to try to solve this article because we are not going to allow you in any way to run out of decent photos of your sons and daughters, nephews, nieces (or clients, if what you want is to focus on children's photography).
Because the focus directs our gaze to what we want to highlight. It tells us what the meaning of the image is or even in what order we should interpret it . A focus error is an error reading our image. And if our image does not say what we wanted to say, if it does not express what we were looking for, our image loses all its reason for being.WHY IS IT SO DIFFICULT TO GET A GOOD FOCUS ON PHOTOGRAPHY OF CHILDREN?
<<<
Calculated reactions, lowest barriers found (gas phase, electronic energies; reactants and products apart; closed-shell steps only; from a machine-learned potential, ±0.6 kcal/mol)

**FCSN1CCCC1**

| product | barrier (kcal/mol) | reaction energy (kcal/mol) |
|---|---|---|
| C1CCNC1.FC=S | 52.6 | 11.5 |
| C1CN2CC1CS2.F | 83.7 | -4.6 |

---

**C=CC1(C)CN1.C[Si]1(F)C=N1**

| product | barrier (kcal/mol) | reaction energy (kcal/mol) |
|---|---|---|
| C=N[Si@](C)(F)C(=C)[C@@]1(C)CN1 | 59.1 | -49.2 |
>>>
Well, this is almost a rhetorical question, a shout to heaven with hands on the head. Surely you already know, surely if you are reading this article it is because you have experienced frustration in your own meats Basically the problem is that they move a lot. That said, like little wild animals . Now, that has no remedy, or at least it has no remedy that lasts more than 5 minutes, especially if what you like is to photograph them in their sauce, free and without posing too much. But don't despair, because there are some tricks that can make your life easier, let's see which ones.TRICKS TO GET FOCUSED IMAGES
Apart from the distracting elements that you can use to try to make your kids stand still like dolls, soap bubbles, balloons, etc., there are a series of photographic adjustments that will make your life much easier .USE A SMALL DIAPHRAGM APERTURE (HIGH F / VALUE)
As you will know, the aperture of the diaphragm is directly related to the amount of light input from the lens to the sensor. The more open the diaphragm opening is , the more light will enter the sensor and vice versa. But it is not only related to the amount of light input, but also to the depth of field of the image . Depth of field is the focused area of the image. This is larger with smaller diaphragm openings (high values such as f / 16 of / 22) and smaller with larger diaphragm openings (low values such as f / 1.4, f / 2.8 of / 4). To have a larger area focused on the image, and thus ensure better the focus of the children you want to photograph, it is best that you work with somewhat elevated depths of field, such as f / 16. So you can keep children in focus with relative ease. Now, the counter is that you won't be able to blur the background when you need it. With such closed apertures (great depth of field), most image will come into focus; For better and for worse . To work with high depths of field you will need a place with a lot of light, to be able to combine a sufficiently high aperture of diaphragm and a speed that allows children not to move.USE A SUFFICIENTLY HIGH SHUTTER SPEED
Sometimes, what we think is a focus error is simply a somewhat moving image. To photograph children or other protagonists in motion, you have to work with shutter speeds high enough to freeze the movement. It will depend on the light and the level of movement to determine the minimum speed to freeze the scene, but remember that the longer the focal length you are working with, the more speed you will need. Which brings us to the next tip.USE THE BRIGHTEST LENS YOU HAVE
If you have several optics, try to use the one that is brighter . Combining closed diaphragm openings and high shutter speeds will ensure a good focus, but will require a good dose of light input . A good option if you want to dedicate yourself to the photography of children (and if not also) are the king of the objectives or the prince.SET YOUR CAMERA WITH FOCUS PRIORITY
With this priority mode, the camera understands that until what we have selected to focus is not well focused, it should not shoot. In this way, you will not take any images until your protagonist or what you have chosen is in focus. This system is very effective for getting well-focused images, but it can also be something desperate when it is hard to focus for a certain reason (confusing backgrounds, low light, etc.) and can cause you to lose photos that you would prefer to have even if something was out of focus. You must take it into account and see if this system works for you or makes you desperate .CHOOSE AF-C OR AI SERVO AUTOFOCUS FOR MOVING SCENES
This focusing system is designed to photograph moving elements. With the shutter button pressed halfway, the camera keeps track of what is in motion and we want to photograph. Once we decide that we want the photo, you just have to press the shutter all the way down. This type of autofocus will be very useful for, for example, football, basketball, handball, etc. games, but also races in the mountains, on the street or at home .EITHER THE AF-A OR AI FOCUS
It is very likely that the scene in front of you is static and quickly becomes a moving one. This is the function of this type of approach; to be able to move from a static scene to a moving one “following” the subject that we have indicated without losing focus. I dare to venture that this is probably the system that can work best for you to photograph children, although, of course, about tastes ...SET THE FOCUS AREA TO DYNAMIC
This means that you tell your camera what is the point to focus on and it focuses on that point and the surrounding area (you indicate the number of points around the main where it can move). Thus, if something is set in motion and moves from the main point, the focus remains in the dynamic area around it.AVOID THE PARALLAX ERROR
What what? Yes, don't be scared, surely (like everyone) you have ever done it. Does that sound of focusing at some point, keeping focus and reframe? Well, although it may not seem like it, it makes you lose the right focus, because even if it is imperceptible, when you focus and move the camera, you are losing focus on your protagonist. And finally, if you want a good 100 tips on how to photograph boys and girls without losing your smile , I recommend this article before you start. It reads in a moment and is full of good advice . I know that photographing children is complicated (from my own experience) but it is also very fun and rewarding. Just remember to think about these little adjustments before you start photographing your girls and boys and forget about thinking about it later. The photographs become something so valuable that it is worth a little effort to create a beautiful memory of the most tender time of our lives, right? I hope you found this article useful. If so, please do not hesitate to share it on your favorite social network to reach as many people as possible. Thank you and see you next time.The CSS Cleaner is a brilliant free online tool to take care of your dirty markup.